Docs » Metrics in Splunk Observability Cloud » Metrics, data points, and metric time series in Splunk Observability Cloud

Metrics, data points, and metric time series in Splunk Observability Cloud πŸ”—

In Splunk Observability Cloud, metric data consists of a numerical measurement called a metric, the metric type, and one or more dimensions. Each piece of data in this form is a data point. For example, a data point can be the CPU utilization of host server1 with metric type gauge, metric value 0.7, dimensions "hostname":"server1" and "host_location":"Tokyo", and the timestamp 1557225030000.

A metric time series (MTS) contains all the data points that have the same metric name, metric type, and set of dimensions. Splunk Observability Cloud automatically creates MTS from incoming data points. For example, the following data points for the cpu.utilization metric with the same "hostname":"server1" and "location":"Tokyo" dimensions, but with different values and timestamps, make up a single MTS.

%%{ init: { 'theme': 'base', 'themeVariables': { 'primaryColor': '#FFFFFF', 'primaryTextColor': '#000000', 'primaryBorderColor': '#000000', 'nodeBorder':'#000000', 'lineColor': '#000000', } } }%% flowchart LR accTitle: Metric time series diagram accDescr: This example metric time series consists of 3 data points. They all share the same metric name, cpu.utilization, the same metric type, gauge, and the same set of dimension key-value pairs, which are hostname:server1 and location:Tokyo. The first data point has a value of .85 and a timestamp of 1557225030000 in UNIX time. The second data point has a value of .9 and a timestamp of 1557225030100 in UNIX time. The third data point has a value of .7 and a timestamp of 1557225030200 in UNIX time. %% LR indicates the direction (left-to-right) %% You can define classes to style nodes and other elements classDef default fill:#FFFFFF,stroke:#000 classDef name fill:#BFFFFF classDef type fill:#ffdda6 classDef value fill:#fff7a1 classDef timestamp fill:#dedeff classDef host fill:#BFFFBF classDef location fill:#FFBFBF %% Each subgraph determines what's in each category subgraph Metric time series direction LR dp0~~~dp1~~~dp2 subgraph dp0[Data point 1] direction LR name0(name: cpu.utilization):::name type0(type: gauge):::type value0(value: .85):::value subgraph dimensions0[Dimensions] direction LR k0(hostname: server1):::host k1(location: Tokyo):::location end timestamp0(timestamp: 1557225030000):::timestamp end subgraph dp1[Data point 2] direction LR name1(name: cpu.utilization):::name type1(type: gauge):::type value1(value: .9):::value subgraph dimensions1[Dimensions] direction LR k2(hostname: server1):::host k3(location: Tokyo):::location end timestamp1(timestamp: 1557225030100):::timestamp end subgraph dp2[Data point 3] direction LR name2(name: cpu.utilization):::name type2(type: gauge):::type value2(value: .7):::value subgraph dimensions2[Dimensions] direction LR k4(hostname: server1):::host k5(location: Tokyo):::location end timestamp2(timestamp: 1557225030200):::timestamp end end

Metrics πŸ”—

A metric is a measurable number that varies over time. Multiple sources of the same general type, such as host machines, usually report the metric values for a single set of metric names. For example, a server cluster that has 100 host machines might report a single set of metrics named cpu.utilization, api.calls, and dropped.packets, although metric values might be different for each machine.


All metrics and MTS generated by Splunk Observability Cloud start with the prefix sf. or sf_metric.

Metric type πŸ”—

There are three types of metrics: gauge, cumulative counter, and counter. See more in Metric types.

Metric type




Value of a measurement at a specific point in time

CPU utilization percentage of a server

Cumulative counter

Total number of occurrences or items since the measurement began

Total number of Splunk Infrastructure Monitoring API calls served since starting the web server


Number of new occurrences or items since the last measurement

The number of packets that fail to reach their destinations over each 24-hour period


Distribution of measurements across time. Splunk Observability Cloud supports explicit bucket histograms.

Response time (performance) or successful screen loads (availability)

Metric category πŸ”—

There are about 20 metric categories in Splunk Observability Cloud. Metric category, especially metrics categorized as custom, can impact billing.

Learn all metric categories and how to identify them in Metric categories.

Metric resolution πŸ”—

By default, Splunk Observability Cloud processes metrics at a 10-second resolution. If metrics have a native resolution courser than 10 seconds, then Splunk Observability Cloud processes the metrics at their native resolution.

Optionally, metrics can be ingested at a higher resolution of 1 second. High-resolution metrics enable exceptionally fine-grained and low-latency visibility and alerting for your infrastructure, applications, and business performance.


To process a metric at high resolution, set the dimension sf_hires to 1 in any MTS.

Metric metadata πŸ”—

Metrics can have associated metadata such as dimensions, custom properties, or tags. Learn more in Metadata: Dimensions, custom properties, tags, and attributes.

To add or edit dimensions:

Data points πŸ”—

A data point contains a metric name and value, the type of the metric, and the dimensions of the metric. Dimensions are the key-value pairs that identify the source of the reported value. Infrastructure Monitoring assumes that incoming data points contain a metric as well as a dimension, or a unique key-value pair that describes some aspect of the metric source.

A data point consists of the following components:




Metric type

The specified metric type determines the way that Splunk Observability Cloud works with the metric.

To learn more about metric types, see Metric types.

One of three metric types: counter, cumulative counter, or gauge.

Metric name

A metric name identifies the values that you send into Infrastructure Monitoring. For example, the AWS metric 4xxErrorRate represents the percentage of all HTTP requests for which the HTTP status code is 4xx. The data source often determines the metric name, but application receivers and other integrations might map the data source metric name to another name used by Splunk Observability Cloud.

To learn more about metrics naming constraints, see Naming conventions for metrics and dimensions., CPUUtilization, page_visits

Metric value

The measurement from your system, represented as a number.

Metric values must be a signed integer, float, or numeric string in decimal or fixed-point notation. The system stores them as 64-bit integers. See more in the Send Traces, Metrics and Events API documentation.

99.98751, 0.7, "1.13"


Key-value pairs that describe some aspect of the source of the metric. A data point can have one or more dimensions. The most common dimension is a source. For example, a dimension can be a host or instance for infrastructure metrics, or it can be an application component or service tier for application metrics. Dimensions are considered metric metadata.

"hostname":"server1", "host_location":"Tokyo"

Timestamp (Optional)

Either the time that data is sent by the software, or the time at which the data arrives in Splunk Observability Cloud. The timestamp is in *nix time in milliseconds.


Metric time series πŸ”—

A metric time series (MTS) is a collection of data points that have the same metric and the same set of dimensions.

For example, the following sets of data points are in three separate MTS:

  1. MTS1: Gauge metric cpu.utilization, dimension "hostname": "host1"

  2. MTS2: Gauge metric cpu.utilization, dimension "source_host": "host1"

  3. MTS3: Gauge metric cpu.utilization, dimension "hostname": "host2"

MTS 2 has the same host value as MTS 1, but not the same dimension key. MTS 3 has the same host name as MTS 1, but not the same host name value.

Splunk Observability Cloud retains inactive MTS for 13 months.

Use unique dimensions to create independent MTS πŸ”—

It’s important to configure the Collector or ingest to provide at least one dimension that identifies a unique entity.

For example, when you report on the CPU utilization of 10 hosts in a cluster, the metric is the CPU utilization.

[calculated results, not part of this page]
~~~
Reactions found by calculation (gas phase, electronic energies; products apart)

CNN/C(=C/C1=[CH:2]S1)[OH:1]>>CNNC(/C=C1/S[CH2:2]1)=[O:1]
broken O1–H3; formed C2–H3
barrier 8 ± 1 kcal/mol; ΔE = -42 ± 1 kcal/mol

CNN/C(=C/C1=[CH:2][S:3]1)[OH:1]>>CNNc1cc([S-:3])[cH:2][oH+:1]1
broken C2–S3; formed O1–C2
barrier 29 ± 1 kcal/mol; ΔE = 24 ± 1 kcal/mol

---

C[C@H:1]([NH2:2])[C@@H:3]1SCCCC1=[S:4]>>C1CS[CH:3]=C([SH:4])C1.C[CH:1]=[NH:2]
broken C1–C3, N2–H5; formed S4–H5
barrier 31 ± 1 kcal/mol; ΔE = 20 ± 1 kcal/mol

N[C@@H:2]([CH3:1])[C@@H:3]1SCCCC1=[S:4]>>C1CS[CH:3]=C([SH:4])C1.N[CH:2]=[CH2:1]
broken C1–H5, C2–C3; formed S4–H5
barrier 36 ± 1 kcal/mol; ΔE = 23 ± 1 kcal/mol

C[C@H](N)[C@@H]1SC[CH2:1][CH2:2][C:3]1=S>>C[C@H](N)[C@H](SC[CH:1]=[CH2:2])[CH:3]=S
broken C1–H4, C2–C3; formed C3–H4
barrier 68 ± 1 kcal/mol; ΔE = 27 ± 1 kcal/mol

S=C1CCCS[C@H]1[C@H:2]([CH3:1])[NH2:3]>>S=C1CCCSC1[CH:2]=[CH2:1].[NH3:3]
broken C1–H4, C2–N3; formed N3–H4
barrier 74 ± 1 kcal/mol; ΔE = 19 ± 1 kcal/mol

C[C@H](N)[C@H]1C(=S)C[CH2:3][CH2:2][S:1]1>>C[C@H](N)[C@@H](C(=S)C[CH:3]=[CH2:2])[SH:1]
broken S1–C2, C3–H4; formed S1–H4
barrier 82 ± 2 kcal/mol; ΔE = 22 ± 1 kcal/mol

---

CCC(N)(N)C[CH:1]([NH2:2])[NH:3]C>>CCC(N)(N)C[CH:1]=[NH:2].C[NH2:3]
broken C1–N3, N2–H4; formed N3–H4
barrier 53 ± 1 kcal/mol; ΔE = 17 ± 1 kcal/mol

CC[C:1](CC(N)NC)([NH2:2])[NH2:3]>>CC[C:1](CC(N)NC)=[NH:3].[NH3:2]
broken C1–N2, N3–H4; formed N2–H4
barrier 55 ± 1 kcal/mol; ΔE = 10 ± 1 kcal/mol

CCC(N)(N)C[CH:1]([NH2:2])[NH:3]C>>CCC(N)(N)C/[CH:1]=[N:3]/C.[NH3:2]
broken C1–N2, N3–H4; formed N2–H4
barrier 59 ± 1 kcal/mol; ΔE = 9 ± 1 kcal/mol

CCC(N)(N)[CH2:1][CH:2](NC)[NH2:3]>>CCC(N)(N)/[CH:1]=[CH:2]/NC.[NH3:3]
broken C1–H4, C2–N3; formed N3–H4
barrier 72 ± 1 kcal/mol; ΔE = 13 ± 1 kcal/mol

CNC(N)C[C:3](N)([CH2:2][CH3:1])[NH2:4]>>CNC(N)C[C-:3](N)[NH3+:4].[CH2:1]=[CH2:2]
broken C1–H5, C2–C3; formed N4–H5
barrier 92 ± 1 kcal/mol; ΔE = 81 ± 1 kcal/mol


Easiest reactions found, calculated (gas phase, no zero-point energy; reactants and products apart; closed-shell steps only)

C=C[C@@H]1N[C@@H](OC(C)(C)O)S1
* C=CC([S-])/[NH+]=C\OC(C)(C)O, activation energy 132 ± 3 kJ/mol, reaction energy 72 ± 3 kJ/mol
* C/C=C\NC(=S)OC(C)(C)O, activation energy 228 ± 9 kJ/mol, reaction energy -123 ± 3 kJ/mol
* C.C=C[C@@H]1N[C@@H](OC(C)=O)S1, activation energy 363 ± 3 kJ/mol, reaction energy -7 ± 3 kJ/mol

---

C#CCSC#N.C/N=C/NOC
* C#CCSC(=N)C(N=C)NOC, activation energy 166 ± 4 kJ/mol, reaction energy -31 ± 4 kJ/mol

---

C=C=C(C)CC(=C)SN
* C=C1CC(C)(SN)C1=C, activation energy 248 ± 9 kJ/mol, reaction energy -35 ± 3 kJ/mol
* C#C[C@@]1(C)C[C@@]1(C)SN, activation energy 252 ± 3 kJ/mol, reaction energy 32 ± 3 kJ/mol
* C=C/C(C)=C/C(=C)SN, activation energy 269 ± 3 kJ/mol, reaction energy -65 ± 3 kJ/mol
* C=C=C(C)CC(C)=S=N, activation energy 315 ± 3 kJ/mol, reaction energy 61 ± 3 kJ/mol

---

FCCCF.[OH+]=C1CN2C[BH-]12
* C=NCC(O)(BF)CCCF, activation energy 180 ± 3 kJ/mol, reaction energy -287 ± 3 kJ/mol
* C=NC[BH-](F)C(=[OH+])CCCF, activation energy 182 ± 4 kJ/mol, reaction energy -234 ± 3 kJ/mol
* OC1(CCCF)CN1CBF, activation energy 191 ± 3 kJ/mol, reaction energy -251 ± 3 kJ/mol

---

CCCC1(N)CBCC1
* BCC(N)(C=C)CCC, activation energy 177 ± 3 kJ/mol, reaction energy 118 ± 3 kJ/mol
* CCCC1=CBCC1.N, activation energy 192 ± 3 kJ/mol, reaction energy 27 ± 3 kJ/mol
* CCCC1=[NH+][BH-](C)CC1, activation energy 229 ± 3 kJ/mol, reaction energy -68 ± 3 kJ/mol
~~~
(end of the data)

If each host in the cluster shares the exact same dimensions with all the other hosts, the cluster generates only one MTS. As a result, you might have difficultly in differentiating and monitoring the CPU utilization of each individual host in the cluster.

However, if each host in the cluster has at least one unique dimension (typically a unique hostname), the cluster generates 10 MTS, or one for each host. Each MTS represents the CPU utilization over time for a single host.

This page was last updated on May 29, 2024.